Turmeric’s Great, But Don’t Take It Until You See This
Everyone’s talking about turmeric.
The doctors on television are talking about it, the health blogs are talking about it, the people in the health food stores are talking about it…heck, even the President is talking about it.
Wait, that’s not true – the President is not talking about turmeric.
I’m glad people are focusing on turmeric, though; it shows there’s a conscious shift happening where people are looking for safer (and proven) alternatives to using pharmaceuticals alone.
However, while everyone seems to love turmeric, there’s something people who are most excited about turmeric often don’t mention.
It’s not that they’re doing this on purpose…most people just don’t understand the importance of making this distinction while discussing turmeric.
Turmeric by itself is wonderful, but turmeric by itself isn’t nearly as powerful as you’re led to believe.
Let me show you what I mean:
What You Need to Know about Turmeric With Curcumin
The reason people are so enamored with turmeric isn’t because this strange looking root offers tons of visual appeal; it’s because turmeric contains powerful compounds known as curcuminoids.
The most important curcuminoid (as you might expect based on the title of this article) is curcumin.
Now here’s the rub – while turmeric might contain curcumin, it only makes up about 3% of it by weight.
That means you’d need to eat a lot (and I mean a lot) of turmeric to get the therapeutic doses needed for health improvements.
Before I tell you how you can overcome this obstacle, I wanted to take some time to go over why curcumin is so dang important.
This is seriously just scratching the surface, but these are some of the more promising reasons for getting more curcumin in your diet.
Curcumin’s Antioxidant Power
If you’re passionate about feeling better and living with more vibrancy, then you should do everything you can to boost how many antioxidants you get in your diet.
The reason so many people are jumping on the turmeric bandwagon is largely because they’ve heard it’s a powerful antioxidant. That’s 100% true and its curcumin specifically that gives turmeric that reputation.
Ultimately you might be wondering why it even matters that curcumin’s an antioxidant.
The reason of course is antioxidants fight free radicals. Free radicals are nasty little things; they’re believed to play a huge role in things like aging, harmful inflammatory responses, heart concerns, brain cell death and many other potentially harmful conditions. .
The more you can do to reduce free radical effects on your body, the better your chances are of experiencing health as it ought to be.
The best news is curcumin’s antioxidant properties have been tested extensively, and its antioxidant power alone qualifies it as a great supplement.
Plus, curcumin does something quite fascinating when it comes to how it interacts with your body; it actually works synergistically with your body to boost its own antioxidant enzymes.
Not only does adding curcumin into the body provide additional shielding from free radicals, but it also works with your body to stimulate the body’s own antioxidant mechanisms, helping keep you safer and healthier.
Curcumin’s Brain Protecting Power
Like I mentioned above when I was discussing its antioxidant power, curcumin has a solid record for helping to combat memory loss.
It can also improve brain function and help prevent other neurodegenerative disorders.
By helping your brain improve and form new neural connections.
The neurons are capable of forming new connections, but in certain areas of the brain, they can also multiply and increase in number.
One of the main drivers of this process is Brain-Derived Neurotrophic Factor (BDNF), which is a type of growth hormone that functions in the brain.
Many common brain disorders have been linked to decreased levels of this hormone.
Interestingly, curcumin can increase brain levels of BDNF.
By doing this, it may be effective at delaying or even reversing many brain issues associated with age-related decreases in brain function.
There is also the possibility that it could help improve memory and make you smarter. Makes sense given its effects on BDNF levels, but this definitely needs to be tested in human controlled trials.
Then there’s what it might be able to do to protect the brain from degeneration.
While there hasn’t been enough research on this subject to rule conclusively in favor of curcumin as an effective treatment for some of the major brain issues seen in doctor’s offices, research shows turmeric may even dissolve amyloid plaques (complex protein structures), which can possibly help to protect the brain.
Curcumin’s Ability to Help Improve Blood Sugar
Here’s another exciting benefit associated with curcumin use:
A study conducted by Auburn University showed curcumin was actually much more effective at helping improve blood sugar better than commonly used prescriptions.
In fact, it was so good at improving blood sugar that it was shown to be 400 times more effective than one of the leading brand names at activating AMPK (which improves insulin sensitivity).
Other studies also indicate curcumin as a powerful catalyst for better blood sugar.
If you want to see how well curcumin helps improve blood sugar I invite you to look through examine.com’s website and see all of the studies they have collected there for your research.
Here’s How To Get Tons Of Curcumin In Your Diet
Like I mentioned above, there’s no way to get therapeutic amounts of curcumin in your diet by eating turmeric alone.
Instead, you’ll want to take a supplement which has been optimized to have the highest amount of curcumin available.
Well, we made one – and it’s awesome.
It contains one of the highest amounts of curcumin available in a supplement, and it’s much more affordable than competing brands.
PLUS, it’s completely free of any fillers and won’t cause problems for anyone with allergies.
Click here or on the image below to get your own today!

**To do**
Repeat everything below word for word.

**Input**
Lowest calculated barriers found (electronic energies, gas phase; products apart; closed-shell steps only; machine-learned potential)

# FC1N=C=C(Cl)SN1
- N#CC(=S)Cl.N=CF: activation energy 5.9 ± 0.6 kcal/mol   ΔE -23.4 ± 0.6 kcal/mol  (retro-[4+2] cycloaddition)
- F/C=N/C#CCl.N=S: activation energy 46.1 ± 0.6 kcal/mol   ΔE 45.8 ± 2.1 kcal/mol  (retro-[4+2] cycloaddition)
- ClC1=C=NC=NS1.F: activation energy 48.4 ± 0.6 kcal/mol   ΔE 3.0 ± 0.6 kcal/mol  (loss of hydrogen fluoride)

* * *

# FC1=C(Br)C=COC1
- C=C(F)/C(Br)=C\C=O: activation energy 25.6 ± 0.6 kcal/mol   ΔE 2.0 ± 0.6 kcal/mol  (ring opening)
- FC1=COCC=C1Br: activation energy 51.1 ± 0.6 kcal/mol   ΔE 4.0 ± 0.6 kcal/mol  ([1,5] hydrogen shift)
- FC1=C(Br)CC=[O+][CH-]1: activation energy 57.4 ± 0.6 kcal/mol   ΔE 35.9 ± 0.6 kcal/mol  (hydrogen shift)
- F[C@@H]1C(Br)=C[C@H]2O[C@@H]12: activation energy 79.1 ± 0.6 kcal/mol   ΔE 8.8 ± 0.6 kcal/mol
- FC1=C=CC(Br)OC1: activation energy 79.5 ± 2.1 kcal/mol   ΔE 41.7 ± 0.6 kcal/mol  ([1,3] shift of a group)

* * *

# C[C@@H]1CO[C@](C)(N)C[C@H]1S
- CC(=N)C[C@@H](S)[C@H](C)CO: activation energy 57.6 ± 0.7 kcal/mol   ΔE 11.6 ± 0.7 kcal/mol
- C=C(N)C[C@@H](S)[C@H](C)CO: activation energy 65.6 ± 0.7 kcal/mol   ΔE 16.4 ± 0.7 kcal/mol
- C/C(N)=C/[C@@H](S)[C@H](C)CO: activation energy 65.9 ± 0.7 kcal/mol   ΔE 15.5 ± 0.7 kcal/mol
- CC1=CCC(C)(N)OC1.S: activation energy 76.6 ± 0.7 kcal/mol   ΔE 19.0 ± 0.7 kcal/mol  (loss of hydrogen sulfide)
- C=C1C[C@@H](S)[C@H](C)CO1.N: activation energy 83.9 ± 0.7 kcal/mol   ΔE 21.4 ± 0.7 kcal/mol  (loss of ammonia)
- CC(=N)OC[C@@H](C)[C@@H](C)S: activation energy 100.0 ± 0.7 kcal/mol   ΔE 7.1 ± 0.7 kcal/mol

* * *

Computed reactant, transition state and product (gas phase, no zero-point energy; machine-learned potential, ±2 kJ/mol)

COC(OC(C)=O)c1ccccc1 → CO/C=C1\C=CC=CC1OC(C)=O ([3,3] sigmatropic shift)

Start (Å)
C -0.11 -1.93 -0.62
C -0.95 -2.69 -1.43
C -1.66 -2.09 -2.45
C -1.54 -0.72 -2.68
C -0.70 0.05 -1.87
C 0.02 -0.56 -0.85
C 0.91 0.26 0.03
O 0.10 0.99 1.00
C -0.15 0.37 2.16
C -1.02 1.22 3.04
O 0.26 -0.73 2.45
O 1.58 1.20 -0.72
C 2.57 1.90 0.01
H 0.44 -2.39 0.19
H -1.04 -3.75 -1.25
H -2.31 -2.68 -3.08
H -2.10 -0.25 -3.47
H -0.60 1.11 -2.04
H 1.60 -0.37 0.60
H -1.13 0.75 4.01
H -2.00 1.33 2.57
H -0.59 2.21 3.14
H 3.09 2.53 -0.70
H 2.13 2.51 0.79
H 3.28 1.19 0.46

Saddle point (Å), 205 kJ/mol above the start
C 0.05 -1.53 -0.29
C -0.94 -2.42 -0.80
C -1.68 -2.05 -1.89
C -1.47 -0.81 -2.56
C -0.46 0.01 -2.16
C 0.37 -0.38 -1.07
C 1.40 0.39 -0.59
O 0.49 0.81 1.66
C -0.53 0.16 1.94
C -1.35 0.54 3.16
O -0.98 -0.85 1.30
O 1.67 1.57 -1.06
C 2.64 2.31 -0.30
H 0.78 -1.90 0.41
H -1.13 -3.35 -0.29
H -2.45 -2.72 -2.26
H -2.09 -0.55 -3.41
H -0.26 0.94 -2.67
H 2.05 0.01 0.19
H -1.30 -0.28 3.88
H -2.39 0.67 2.88
H -0.95 1.44 3.61
H 2.74 3.27 -0.79
H 2.28 2.43 0.72
H 3.60 1.79 -0.31

Product (Å), +129 kJ/mol from the start
C -0.12 -1.24 0.03
C -0.90 -2.31 -0.68
C -1.58 -2.04 -1.80
C -1.53 -0.72 -2.43
C -0.67 0.21 -1.98
C 0.20 -0.08 -0.86
C 1.29 0.67 -0.58
O 0.79 -0.23 2.35
C -0.40 -0.30 2.21
C -1.40 0.14 3.24
O -1.01 -0.80 1.12
O 1.62 1.75 -1.32
C 2.75 2.46 -0.84
H 0.78 -1.63 0.50
H -0.94 -3.29 -0.22
H -2.17 -2.81 -2.27
H -2.17 -0.52 -3.27
H -0.58 1.17 -2.48
H 1.93 0.44 0.26
H -1.49 -0.65 3.99
H -2.38 0.31 2.79
H -1.04 1.04 3.72
H 2.92 3.28 -1.52
H 2.56 2.84 0.17
H 3.63 1.82 -0.82

Changing bonds at start, saddle and product (Å; atoms numbered as listed): C7-O8 1.45, 2.46, 3.11; C1-O11 3.31, 2.01, 1.47

**Result**
Lowest calculated barriers found (electronic energies, gas phase; products apart; closed-shell steps only; machine-learned potential)

# FC1N=C=C(Cl)SN1
- N#CC(=S)Cl.N=CF: activation energy 5.9 ± 0.6 kcal/mol   ΔE -23.4 ± 0.6 kcal/mol  (retro-[4+2] cycloaddition)
- F/C=N/C#CCl.N=S: activation energy 46.1 ± 0.6 kcal/mol   ΔE 45.8 ± 2.1 kcal/mol  (retro-[4+2] cycloaddition)
- ClC1=C=NC=NS1.F: activation energy 48.4 ± 0.6 kcal/mol   ΔE 3.0 ± 0.6 kcal/mol  (loss of hydrogen fluoride)

* * *

# FC1=C(Br)C=COC1
- C=C(F)/C(Br)=C\C=O: activation energy 25.6 ± 0.6 kcal/mol   ΔE 2.0 ± 0.6 kcal/mol  (ring opening)
- FC1=COCC=C1Br: activation energy 51.1 ± 0.6 kcal/mol   ΔE 4.0 ± 0.6 kcal/mol  ([1,5] hydrogen shift)
- FC1=C(Br)CC=[O+][CH-]1: activation energy 57.4 ± 0.6 kcal/mol   ΔE 35.9 ± 0.6 kcal/mol  (hydrogen shift)
- F[C@@H]1C(Br)=C[C@H]2O[C@@H]12: activation energy 79.1 ± 0.6 kcal/mol   ΔE 8.8 ± 0.6 kcal/mol
- FC1=C=CC(Br)OC1: activation energy 79.5 ± 2.1 kcal/mol   ΔE 41.7 ± 0.6 kcal/mol  ([1,3] shift of a group)

* * *

# C[C@@H]1CO[C@](C)(N)C[C@H]1S
- CC(=N)C[C@@H](S)[C@H](C)CO: activation energy 57.6 ± 0.7 kcal/mol   ΔE 11.6 ± 0.7 kcal/mol
- C=C(N)C[C@@H](S)[C@H](C)CO: activation energy 65.6 ± 0.7 kcal/mol   ΔE 16.4 ± 0.7 kcal/mol
- C/C(N)=C/[C@@H](S)[C@H](C)CO: activation energy 65.9 ± 0.7 kcal/mol   ΔE 15.5 ± 0.7 kcal/mol
- CC1=CCC(C)(N)OC1.S: activation energy 76.6 ± 0.7 kcal/mol   ΔE 19.0 ± 0.7 kcal/mol  (loss of hydrogen sulfide)
- C=C1C[C@@H](S)[C@H](C)CO1.N: activation energy 83.9 ± 0.7 kcal/mol   ΔE 21.4 ± 0.7 kcal/mol  (loss of ammonia)
- CC(=N)OC[C@@H](C)[C@@H](C)S: activation energy 100.0 ± 0.7 kcal/mol   ΔE 7.1 ± 0.7 kcal/mol

* * *

Computed reactant, transition state and product (gas phase, no zero-point energy; machine-learned potential, ±2 kJ/mol)

COC(OC(C)=O)c1ccccc1 → CO/C=C1\C=CC=CC1OC(C)=O ([3,3] sigmatropic shift)

Start (Å)
C -0.11 -1.93 -0.62
C -0.95 -2.69 -1.43
C -1.66 -2.09 -2.45
C -1.54 -0.72 -2.68
C -0.70 0.05 -1.87
C 0.02 -0.56 -0.85
C 0.91 0.26 0.03
O 0.10 0.99 1.00
C -0.15 0.37 2.16
C -1.02 1.22 3.04
O 0.26 -0.73 2.45
O 1.58 1.20 -0.72
C 2.57 1.90 0.01
H 0.44 -2.39 0.19
H -1.04 -3.75 -1.25
H -2.31 -2.68 -3.08
H -2.10 -0.25 -3.47
H -0.60 1.11 -2.04
H 1.60 -0.37 0.60
H -1.13 0.75 4.01
H -2.00 1.33 2.57
H -0.59 2.21 3.14
H 3.09 2.53 -0.70
H 2.13 2.51 0.79
H 3.28 1.19 0.46

Saddle point (Å), 205 kJ/mol above the start
C 0.05 -1.53 -0.29
C -0.94 -2.42 -0.80
C -1.68 -2.05 -1.89
C -1.47 -0.81 -2.56
C -0.46 0.01 -2.16
C 0.37 -0.38 -1.07
C 1.40 0.39 -0.59
O 0.49 0.81 1.66
C -0.53 0.16 1.94
C -1.35 0.54 3.16
O -0.98 -0.85 1.30
O 1.67 1.57 -1.06
C 2.64 2.31 -0.30
H 0.78 -1.90 0.41
H -1.13 -3.35 -0.29
H -2.45 -2.72 -2.26
H -2.09 -0.55 -3.41
H -0.26 0.94 -2.67
H 2.05 0.01 0.19
H -1.30 -0.28 3.88
H -2.39 0.67 2.88
H -0.95 1.44 3.61
H 2.74 3.27 -0.79
H 2.28 2.43 0.72
H 3.60 1.79 -0.31

Product (Å), +129 kJ/mol from the start
C -0.12 -1.24 0.03
C -0.90 -2.31 -0.68
C -1.58 -2.04 -1.80
C -1.53 -0.72 -2.43
C -0.67 0.21 -1.98
C 0.20 -0.08 -0.86
C 1.29 0.67 -0.58
O 0.79 -0.23 2.35
C -0.40 -0.30 2.21
C -1.40 0.14 3.24
O -1.01 -0.80 1.12
O 1.62 1.75 -1.32
C 2.75 2.46 -0.84
H 0.78 -1.63 0.50
H -0.94 -3.29 -0.22
H -2.17 -2.81 -2.27
H -2.17 -0.52 -3.27
H -0.58 1.17 -2.48
H 1.93 0.44 0.26
H -1.49 -0.65 3.99
H -2.38 0.31 2.79
H -1.04 1.04 3.72
H 2.92 3.28 -1.52
H 2.56 2.84 0.17
H 3.63 1.82 -0.82

Changing bonds at start, saddle and product (Å; atoms numbered as listed): C7-O8 1.45, 2.46, 3.11; C1-O11 3.31, 2.01, 1.47